Page 14 of Shine Not Burn

  I looked across the table at Mack and then quickly shifted my gaze to the mashed potatoes when he caught my eye. Those damn blue eyes. Why do they affect me like this? I felt like I had a fever, my skin suddenly going sensitive and the heat rising up inside me. My master plan to use the girl in the photo to force his hand seemed flimsy. He definitely wasn’t coming across as a man who could be easily intimidated. Why did I remember him being so much more easygoing? Was it because I was so drunk or because he’d changed?

  I turned my attention back to Boog. Looking down at him from behind my seat was like taking a visual cold shower, helping me get a grip on my emotions. “Yes, but you failed to mention when you offered that lift that the road was straight out of Baghdad and not suited to travel by a Smart Car.”

  He snorted. “Foreigners.” Taking a bite of his rib, he continued to speak, not letting the fact that he had a mouthful of meat bother him in the least. “I got news for you … a Smart Car isn’t suited to travel anywhere around here, not even the highway. With all the four-wheel drive trucks around, you could get yourself hurt if you got in an accident. Better leave the Smart Cars on the golf course where they belong.”

  Mack shifted in his seat and I looked up at him again. I felt the heat rise in my cheeks as the muscle in his jaw pulsed out a few times. I was affecting him as much as he was affecting me, only I think my presence was making him angry whereas his was making me think stupid, stupid things that girls who are engaged to other men should not be thinking. I pulled the chair out and stood in front of it at the table.

  Boog continued. “Next time a gentleman offers you a ride, you should take him up on it and not be so big city independent about it.”

  “The first time one does, I will.” I smirked, taking my chair at the edges and pulling myself up closer to the table. I was so distracted from Boog’s scolding and my own witty comeback, I sat down from higher up than I intended and my butt made a loud slapping sound on the wood. I blushed again, too embarrassed to look at anyone. There was already at least one guy at the table who’d noticed my big back yard, but now the whole family was aware of the fact that my butt-cheek to chair-seat ratio was a little butt-heavy.

  “Welcome to the ranch of Clan MacKenzie,” said the big man at the head of the table, sitting just to my left.

  I jerked my head in his direction, glad for the distraction. “You’re the patriarch, I take it.” I held out my hand. “My name’s Andie. Andie Marks.” His grip was firm and warm.

  I snuck a glance in Mack’s direction in time to see his jaw bouncing out a couple times as he clenched his teeth together, but then he put a rib up to his mouth and covered the lower half of his face, making it impossible for me to tell what he was feeling.

  “I’m Angus,” said Mack’s father. “My boys are Gavin - he goes by Mack - and Ian. My wife over there is Maeve, and this is Mr. Atticus Boegman, but everyone just calls him Boog.”

  I nodded at everyone. “Nice to meet you all.” For the second time, some of you. Mack was doing a great job of acting like he couldn’t give a flying fudge about me being at the table sitting directly across from him, with his casual nod and sudden interest in the arrangement of his peas on his plate. I watched distractedly as he pushed them around in different formations.

  Angus handed me a big heavy bowl of mashed potatoes with little green and black flecks in them. “So, Andie Marks, tell us what brings you to Baker City. I take it you’re not from around here.” He smiled, and for the life of me, I couldn’t detect a trace of mockery there in his expression, despite the fact that Boog had done a fine job of setting me up as the out-of-town big city girl goofball. Or maybe it was me who’d done that. It didn’t matter either way; I was out of my element and definitely a foreigner. The quicker I could get out of here, the better it would be for everyone.

  Angus’s question sent me into panic mode. I scooped out potatoes and plopped them onto my plate with as much concentration as I could muster, trying to appear as if I couldn’t serve and talk at the same time. I had to stall and come up with a plan. Why am I here in Baker City? This was nothing like the courtroom. There I always told the truth, but here in front of this judge and jury I had to decide whether to keep up the family tree charade or just come out with the whole sordid tale. Las Vegas or bust.

  I cast a glance at Mack and caught him shaking his head slightly, possibly warning me off. It made me feel sick with embarrassment and shame. I felt like I’d been a bad person or something, falling for him in Vegas, but what was even worse was how that idea made me so sad. None of this was making any sense, from start to finish. Even sitting here at this table was nuts. I should already be headed back to the airport with signed papers in my hand.

  Angus was waiting for a response, so I opened my mouth and let some words fall out. “Well, you’re right, I’m not from here. I’m from Florida.”

  “Florida!” he exclaimed. “Well, I’ll be. You’re a long way from home now, aren’t you?” He picked up a rib and bit into it, his eyes sparkling with happiness or mirth, it was hard to tell which.

  I was glad to see he was much neater at eating ribs than Boog. I couldn’t help but smile back at him. He was so nice, despite being almost as big as a grizzly bear and nearly as intimidating. “Yes, Baker City’s a long way from home in more than one way.”

  Everyone laughed politely except Mack. He just chewed his food very methodically and stared at the saltshaker between us. He was so handsome it made my heart ache.

  “How long have you been in town?” asked Maeve.

  “Just today. I arrived around lunch.” I put some peas on my plate, the smallest portion I could manage and still officially be eating them. Peas and I are not generally on speaking terms.

  “And what have you seen so far?” She handed me a basket of dinner rolls, bypassing Boog entirely. He took it all in stride, not even missing a beat of his rib-mangling.

  “Well, let’s see … I’ve seen my hotel, the diner in the center of town, aaaand the road out here with its rattlesnakes and spiders.”

  “You’ve hardly seen anything yet,” she exclaimed. “Please don’t judge Baker by just those little bits. This town is one of the most beautiful places on earth.”

  Ian snorted in disgust.

  “Ignore him,” said Angus. “He’s not a fan of ranch work or Baker these days.”

  “Damn straight,” mumbled Ian, jabbing his fork into a pile of peas. They rolled everywhere, like they were purposely trying to escape being speared.

  “Don’t get him all riled up, Angus, please.” Maeve sighed heavily. “Just ignore them, Andie. Tempers are high tonight because we have a lot of extra work right now. Everyone’ll be all smiles and laughter in another couple days once all the calves are taken care of and we have our annual picnic.”

  “I’m sorry I’ll miss that,” I said, taking a bite of the most delicious mashed potatoes I’ve ever eaten in my entire life. I scooped up another forkful and indulged in more of the starchy goodness, ignoring the call of my pre-wedding diet.

  “How long do you intend to stay?” asked Angus, resting his forearm on the table next to his plate. “We’d love to have you here for the picnic. We’ll have people from all over the area attending, lots of family and friends. It’s quite an event.” He pointed his fork at Mack. “You’ll get to watch my boys on the broncs. That’s something you don’t want to miss.”

  I swallowed and took a sip of water before responding, because the image of Mack in full cowboy regalia being thrown around on the back of a horse was surprisingly sexy. “I’m only here for a day or two, then I’ll be heading back home.” I picked up my knife and fork, preparing to attack a rib. “But thanks for inviting me.” I looked up at Mack, my heart skipping a beat when I realized he’d been staring at me. He looked away before I did.

  “I thought you were going to Utah after this,” said Ian, his tone accusatory.

  “Ian,” said Maeve, her tone friendly but sharp, “get that bee out of your buns r
ight this instant before you curdle my milk and upset the hens.”

  “I’m just asking. She’s the one who said she was going there.” He scowled at me and then his plate. He looked much younger than his actual age which I guessed to be around twenty-six or so.

  I shrugged. “Maybe I’ll go to Utah, maybe not. I haven’t decided yet.”

  Angus’s gaze dropped to my plate and a confused expression appeared. I froze in mid-rib-spearing, suddenly self-conscious.

  Boog caught Angus’s expression and followed his gaze to my knife and fork. “What are you doing?” he asked.

  I looked at him like he was slow, raising my knife up a little. “Cutting the meat off the bone?”

  He smirked, grabbing a rib from his plate with his fingers and biting into it like a caveman. “Foreigners,” he said, his mouth already full.

  Mack blinked a couple times and may have smiled just the slightest bit, but then his face became a mask again and I was back to knowing nothing about what was going on in his head. It was beyond frustrating.

  I probably shouldn’t have cared; his signature was the only thing that should have been taking up headspace in my life. But right now I wanted to know what he was thinking more than anything else in the world.

  I blinked a few times, attempting to focus my thoughts on why I was here and visions of my upcoming nuptials. But trying to conjure images of Bradley was not working to get Mack out of my brain. All it did was make me compare the two and that was really stupid, really dangerous ground to be walking.

  “Leave her alone,” chided Maeve. “Not everyone eats with their fingers.” She picked up her knife and fork and proceeded to cut meat from her ribs too. It was awkward for her, I could tell. It made me want to hug her the way she was trying so hard to make me feel welcome. Then I felt guilty, not being truthful with her or Angus. They hadn’t done anything wrong; they didn’t deserve my lies.

  “So, I understand we’re related somehow, is that right?” asked Angus.

  Mack cleared his throat loudly and picked up his glass, preparing to take a drink of his water. “Dad, why don’t you just let her eat?” he said, not sparing me a glance.

  “I’m just curious.” Angus waved his fork around absently. “Ian mentioned she’s doing some genealogy research. Came here looking for you, in fact.” He turned to me. “Why Mack, specifically? Why do you think his name came up in your research and mine didn’t?”

  My mouth opened but the words wouldn’t come out. “Uhhhh … I don’t know?” The guilt was weighing heavily on me. I was lying to these nice people, and it was making me lose my appetite.

  “There she goes again,” said Boog. “Asking a question instead of telling the answer.” He wiped his mouth and beard off with his napkin in big swiping motions.

  I motioned to a couple spots where he’d missed chunks of food, grimacing at the sight of it.

  “What? Did I miss something? Get it for me, would ya?” He moved in close to me with a devilish grin that moved his facial hair-bush up, revealing a row of bright white teeth.

  I leaned way back and gave him a disgusted look, unable to find the right words to respond with.

  “Boog, leave her alone,” said Maeve, trying not to laugh but failing miserably. “You’ll have to excuse our friend. He delights in teasing the ladies. That’s why he’s so popular in town.”

  I nodded sagely, sitting back up normally again. “Oh, yeah. The old dig-food-schrapnel-out-of-my-beard move. Sexy. I’ll bet he’s got the chicks lining up out the door.”

  Angus let out a really loud whoop and then laughed so hard, he started choking on something. Mack had to jump up and whack him on the back several times to get him breathing correctly and able to talk again. I sat demurely in my seat, working very hard at not gloating over getting one over on the man-bear-pig.

  By the time Mack took his seat, the table had finally calmed down, and I enjoyed a small sense of triumph over bringing Boog, the butthead who’d left me in the dust with the rattlesnakes, down a peg or two.

  “They are lining up,” said Boog, pouting, not ready to let it go.

  The whole table erupted in laughter again, even Mack and Ian joining in. My heart skipped at beat at Mack’s expression. I remembered seeing one just like it in Las Vegas. He’d been happy then with me. And I must have been happy with him too, otherwise there’s no way in hell I would have married him. Even drunk, I must have been able to sense right from wrong. The big mystery wasn’t so much why I married him anymore, but why I didn’t remember something so momentous the very next day and why he had just disappeared after becoming legally bound to me. Did he forget too?

  I stole a glance at him as he spoke with his father about something, I hadn’t heard what, too lost in the memories to pay attention. He’d given me every reason to believe he did remember what we’d done, and he seemed even more unhappy about it than I was. Maybe it had to do with the girl in the picture. I made it a plan there and then to find out as soon as possible. I’d probably have stay a day longer than I’d originally planned, but it would be worth it to get this over with. This family was like a drug I could easily get addicted to.

  “What do you think, Andie?” asked Angus with a twinkle in his eye.


  “About Boog doing that online dating stuff. Think he’d catch him a fish or two?”

  I opened my eyes wide and moved them around vacantly, trying to picture what the ad would say. “I suppose there are women out here who wouldn’t mind dating …,” I looked sideways at Boog, “…a guy like him.”

  “D’ya hear that, Boog?” asked Ian. “She says there’re girls out here who’d date Bigfoot.”

  “Aw, come on now,” said Boog, dropping a bone on his plate. “You know I have a lot to offer the right woman. I’m just picky.”

  I snorted and then hid my mouth behind a forkful of peas as the conversation carried on without me.

  I felt light-headed and happy to be a part of the friendly, raucous meal until dessert, when I caught Mack’s eye again. And then the reason I was sitting at the table across from him came crashing back into my reality and erased the smile off my face. Instead of feeling light-headed now I was nauseous. He was, simply put, the most attractive man I’ve ever seen in my entire life. Part of it was his looks, obviously, but the other part was his family. Angus and Maeve were incredibly kind and welcoming, the type of people I’ve never known personally. Maybe it was a country thing to be so damn nice, but I’d always just assumed people like this lived only in the movies.

  Bradley’s family were cold fish in comparison. They smiled but the warmth never made it to their eyes. I’d perfected the same smile myself, and that thought scared me more than anything else. Was Ruby right? Was Bradley a bad influence on me?

  I shook my head, getting it out of the clouds. I had to harden myself to their charms and not get comfortable here in their little love nest. Mack himself was chock-full of flaws, and a pretty face meant nothing when you added it all up. He’s obviously an asshole deep down. He had to be. I mean, what kind of guy gets a girl so drunk she marries him, and then abandons her in a hotel room in Vegas? Not the kind of guy I want to be married to, that’s for sure.

Next comes numbers from a calculation. The piece continues afterwards.
____________
[1,2] hydrogen shift, calculated (gas phase, electronic energies; closed-shell steps only)

reaction energy, barrier in kcal/mol
CSCN1CSC=N1 | CSCN1CS[C]N1 | 30.2 ± 0.6 | 70.8 ± 0.6
C=CC([SiH3])N=C | C=C[C-]([SiH3])[NH+]=C | 17.4 ± 0.4 | 62.6 ± 0.5
CC(C)COC#CN | CC(C)CO[C]C=N | 20.5 ± 0.6 | 75.6 ± 0.6
C=C1C=C=CNC1 | C=C1C=C[C]NC1 | -13.1 ± 0.5 | 63.3 ± 0.6
CCc1n[c-][nH]c1[NH2+]C1CCCP1 | CCc1ncn[c-]1[NH2+]C1CCCP1 | -54.6 ± 1.0 | 33.4 ± 1.0
ClCC=C1NN1 | ClC/C=C1\[N-][NH2+]1 | 16.9 ± 0.4 | 44.0 ± 0.4
C#CC1CN=CC1(C)C | C#CC1C=[NH+][CH-]C1(C)C | 38.1 ± 0.6 | 76.5 ± 0.6
CC[C@@]1(OC)N[C@H](Cl)C=C1C | CCC1(OC)[NH2+]C(Cl)=C[C-]1C | 50.6 ± 0.8 | 100.3 ± 0.8
O=C1C=C[SiH2]N1 | [O-]C1=CC[SiH]=[NH+]1 | 46.4 ± 2.0 | 64.9 ± 0.4
CC1(C)CCN=CN1 | CC1(C)CCN[C]N1 | 23.1 ± 0.6 | 71.4 ± 0.6
[O-][n+]1snc2c1C=NC2F | [O-]n1snc2c(F)[nH+]cc1-2 | 8.8 ± 0.7 | 55.0 ± 0.7
CC(C)(S/C=C\F)C1=[S+][BH2-]1 | CC(C)(S/C=C\F)C1BS1 | -17.8 ± 0.7 | 30.8 ± 0.7


Loss of hydrogen cyanide, calculated (gas phase, no zero-point energy; products apart; closed-shell steps only; from a machine-learned potential, ±0.6 kcal/mol)

reaction energy in kcal/mol
CC(S)CCC=N>>C#N.CCC(C)S  8.2
CC(S)(Cl)C=N>>C#N.C[C-]([SH2+])Cl  75.3
C=C/C(C=N)=C(/C)F>>C#N.C=C/C=C(/C)F  8.6
N#CC1(C=N)CCCC1>>C#N.N#CC1CCCC1  8.4
C=CC([SiH3])N=C>>C#N.C/C=C/[SiH3]  -2.9
C=NCC(=S)OC>>C#N.C=C(S)OC  15.1
N=C/C(=C/Br)OCF>>C#N.FCO/C=C\Br  8.6
C=NOC(CCO)NC>>C#N.CNC(O)CCO  -26.8
N#CC1(C=N)CCCC1>>C#N.N=C=C1CCCC1  34.9
CC(C)(C=S)OC=N>>C#N.CC(C)(O)C=S  8.8
____________
Back to the piece.

  Bradley was way better than Mack for marriage material. He was driven at work, upwardly mobile, competitive, and a socializing machine. Sometimes his schedule was even too full for me, but that was the price I had to pay to be with someone focused on moving up in the world and making a name for himself. Bradley was perfect for me in almost every way. No … every way. He’s perfect for me in every single stinking way.

  I ignored the self-doubt that kept banging on the door of my thoughts, insisting it be let in so it could have its say. I moved back my chair so I could step out of the room to go call him. I’d hear his voice, tell him my plan to stay another day, and everything would be fine. I’d be back on track and focused on my goals.

  Maeve put a big, thick apple pie down on the table, interrupting my inner dialogue
and my exit. “You can have your pie with or without vanilla ice cream. I recommend with … I churned it myself this afternoon.”

  I scowled at the dessert. Damn you, apple pie. Apple pie à la mode is my favorite dessert of all time. I’d been planning on making the call and going back to my hotel until she’d set it down and started all that crazy talk about home made ice cream. Who makes home made ice cream anymore? This could be my last chance to ever have it.

  Maeve frowned. “You don’t like apple pie?”

  My eyes bugged out, embarrassed I’d been caught staring daggers at her dessert. “No! I mean, yes! I love apple pie. Sorry … I was just thinking about how I don’t have time for a piece and have to go back to my hotel.”

  She beamed. “Of course you have time. It’ll only take me a minute to scoop you out a piece.”

  “She said she doesn’t have time, Ma.” Mack looked only at his mother, not me. It made me want to kick him under the table for some reason. I had to tense my leg muscles to keep my foot from striking out at him.

  She frowned at her son. “Don’t be rude, Mack. She’s our guest. If she wants a piece of pie I’m going to make sure she gets it.” Turning to me, she flipped her frown upside down. “And besides, you’re welcome to stay here tonight.” She paused to look at her husband, “Isn’t she Angus, sweetie?”

  “Well, of course she is. We have plenty of room here for family.” He nodded once, as if it was a done deal.

  My face flushed with the idea of sleeping under the same roof as Mack. I’d done that once before and look where it had gotten me. “No, I couldn’t do that, but thank you so much for the offer. I have a … phone meeting later. I have to get back to my hotel for it.” Hopefully they wouldn’t ask me what time the meeting was since I had zero clue what time it was now.

  “We have phones here,” said Angus. He’d put his fork down and was staring at me, some of his good humor gone.